No neutral ground: Alternatives to war
By Robert Jensen
[A lecture delivered to the Dallas Peace Center at Grace United Methodist Church, Dallas, October 8, 2001.]
In his message to the nation on Sunday, George Bush got one, and only one, thing right: “There is no neutral ground.”
He is right, in kind of a twisted way. After Sunday, Oct. 7, for Americans to claim neutrality would be self-indulgent, a position available only to those who are comfortable in their privilege and willing to hide in that privilege. As Dante said, “The hottest places in hell are reserved for those who, in times of great moral crisis, maintain their neutrality.”
It is a strange day when one can quote George Bush and Dante together, but these are strange times. Times of great moral crisis.
Bush is right about neutrality, but wrong — dangerously wrong — about what our choices are.
The choice for the American people is not between supporting terrorists who kill our brothers and sisters in the United States or supporting the war that our president has begun, which has already killed our brothers and sisters in Afghanistan and will no doubt kill many more in many more places, if we are to believe what the politicians and generals say.
Our choice is different. We must choose between sanity and insanity. Between a path toward justice and a path of war.
The sane path is the path toward justice. That path gives us two tasks. First is the justice necessary to hold accountable those who have killed innocents. Second, and every bit as important, is the justice that could dry up the reservoirs of pain and oppression in which terrorism breeds.
The path of insanity is war, the belief that we can repeat the mistakes of the past and achieve new results. The belief that missiles can solve the problems caused by policy.
I say the path toward justice, rather than the path of justice, because justice is not a state of being, it is a goal toward which we must continually strive. Much of the talk of the past month has been about bringing the terrorists to justice, and that focus has been appropriate in the face of such an inhuman crime. But if we are to talk seriously about security for Americans, that question of justice must be dramatically expanded. We must ask: “What about justice around the world?”
Notice that I said “security for Americans,” not “national security.” For 56 years we have been told that American foreign policy and the military machine were geared to protecting national security. That has been true, if one understands the phrase “national security” not to mean the security of the people of the nation, but the security for a small segment of that nation to pursue its economic interests around the world with as little disruption as possible.
Let’s go back to 1948, when State Department planner George Kennan wrote:
“The US has about 50 percent of the world’s wealth but only 6.3 percent of its population. In this situation we cannot fail to be the object of envy and resentment. Our real task in the coming period is to devise a pattern of relationships which will permit us to maintain this position of disparity without positive detriment to our national security. To do so we will have to dispense with all sentimentality and daydreaming, and our attention will have to be concentrated everywhere on our immediate national objectives. We need not deceive ourselves that we can afford the luxury of altruism and world benefaction. We should cease to talk about such vague and unreal objectives as human rights, the raising of living standards and democratization. The day is not far off when we are going to have to deal in straight power concepts. The less we are then hampered by idealistic slogans, the better.”
For 56 years, the United States has hung onto idealistic slogans, all the time acting just as Kennan recommended. Our leaders continue to use the pompous and empty rhetoric of world benefaction, of democracy and freedom. So, the attack on Afghanistan is sold to us as humanitarian; we have to take out Taliban air defenses to allow our planes to do air drops of supplies (never mind that air drops are the most ineffective and dangerous way to distribute food). Because part of the Taliban air defenses are mobile, we have to bomb everywhere. We bomb them so we can feed them. Well, some of them. And not enough to stay alive. But that is all the humanitarian cover that is needed in a country where most people get their news from CNN and FOX.
Now it is time to ask: Have these policies to protect national security protected our security, the security of the people? The answer was delivered on Sept. 11.
So, let us begin the task of thinking seriously about those policies. Let us take up the examples that Osama bin Laden himself has offered.
Before we do that, let us be clear: To examine U.S. foreign policy and the complaints of the Arab and Muslim world is not to in any way suggest that terrorism can be justified. We must separate the task of explanation from justification. The killing of innocents can never be justified. But just as obvious: To prevent further killing of innocents, we must try to understand the motivations of terrorists.
I do not pretend to know what motivates Osama bin Laden. But it is not difficult to understand what he uses to motivate his followers. In the videotapes he uses to recruit people into his network, bin Laden mentions three specific U.S. policies:
One is U.S. support for Israel and the U.S. role in the Israeli/Palestinian conflict. The anger of Arabs on this count is justified. For more than three decades the United States has been the biggest obstacle to a just settlement of that conflict. The much vaunted “peace process” that the United States directs is simply the latest round in a long policy of rejecting the international consensus for a regional peace. The U.S. policy is clear: It give $3 billion a year in aid to Israel, which is turn performs the duties of the local enforcer of U.S. power.
Second is the ongoing economic sanctions on Iraq. Again, the complaints of the Arab world are justified. For more than a decade, the cruelest economic siege in modern history has been in place, at the demands of the United States. We are told it is to weaken Saddam Hussein (our one-time friend turned the-next-Hitler when he disobeyed U.S. orders), yet he only grows more powerful. And in the meantime, over a decade more than 1 million civilians have died as a direct result of the sanction, according to U.N. studies.
Third is the presence of U.S. troops in Saudi Arabia, in the holy lands of Islam. These troops are there to prop up a Saudi government that has no legitimacy and would collapse without U.S. support, but which cuts favorable deals with U.S. oil companies and banks. The also are there to assert U.S. power in the region. Is it so surprising that much of the Arab world is not pleased with this policy?
Those troops — several thousand in Saudi and Kuwait — are of course a remnant of the Gulf War. It is instructive to remember that war as we march ahead a decade later into another conflict.
The Gulf War began with a crisis in the Middle East, Iraq’s invasion of Kuwait. Let’s put aside the considerable evidence that the United States wanted to set up Iraq — subtly encouraging Iraq to make a move against Kuwait to resolve its grievances about borders, oil fields, and debts, allowing a war that the Bush administration desperately wanted — and just concentrate on what we know for sure. The United States used that Iraqi invasion to extend its power in the Gulf. It derailed any attempts at a diplomatic settlement of the crisis and made sure that the solution would be military and American imposed. U.S. officials declared over and over that there would be no negotiations, and then were praised for their great diplomacy. When just before the war Hussein looked as if he might concede most of his agenda and negotiate a withdrawal, the Bush administration was worried, for they knew they could not justify a continued military presence without a war. “We have to have a war,” Bush said to his advisers (see Bob Woodward’s book, Shadow). And the war came, with at least tens of thousands killed immediately and hundreds of thousands to die in the immediate aftermath from disease and malnutrition.
What have we seen in the past month? A horrible attack on civilians occurred, and a response was necessary. But what response? From midday on Sept. 11, the Bush administration, backed by Democrats in Congress and cheered on by the media, declared the solution to this would be massive military retaliation. U.S. officials have declared over and over that there would be no negotiations, that the Taliban must meet all demands without question. This is what Americans call diplomacy, but is a transparent sham. For this, the Bush administration was praised for its great restraint for waiting 26 days before it unleashed the dogs of war.
Now we are on the path of war. Now we are reacting to the provocation of Sept. 11 with another attempt to impose our will upon the world through our military. It is precisely this kind of use of military power that has brought us to this place in history. We are targeted because of what we have done. Again, that is not to justify the terrorist attacks; it is to try to understand them. If the United States did not have such a record of cruel and callous policies to deepen its domination in the Middle East, Osama bin Laden would not be able to recruit suicide squad members. Whatever bin Laden’s agenda and theology, it is the legitimate anger of the Arab and Muslim world that sustains his network.
So, the question for the American people: Are we strong enough, moral enough, mature enough to face these facts and choose a new course?
Our leaders have demanded that we continue on the path that brought us here. That is, quite simply, insane, if one’s goal is the security of the American people and justice in the world.
But the men who plan these things are not insane, of course. They just believe that the national security is primary over the security of people, and they care not one whit for justice. And they believe that they can continue to ensure the national security with the same tools that has bolstered it for 56 years: The threat of force and the use of force; the most destructive military capacity in the history of the world and a willingness to use it.
What those of us outside the planning circles of the elite have to understand is that these methods have ensured national security for their interests, but they have comprised the security of the people. And we have to understand that only we can change that. We first have to craft arguments that can help other people see these things. So, let’s talk strategy.
I know many principled pacifists, and I have great respect for them. I am not a pacifist; I believe there are times and places where it is just to respond to violence with violence in order to protect innocents and seek liberation. But whatever one’s view of that question, the argument I think we have to make right now to the public is not about nonviolence as a moral imperative.
From my experience as a guest on many talk radio shows the past few weeks, I can tell you that pacifism is of interest to virtually no one in the United States. Even if you are a pacifist, I would strongly recommend that you make other arguments. The only public display of pacifism that could possibly mean anything right now would be for pacifists to put their bodies on the line, to put themselves somewhere between the weapons of their government and the innocent victims in Afghanistan. Short of that, statements evoking pacifism will be worse than ineffective; they will paint all the antiwar movement as self-indulgent and out of touch with reality.
I think we must focus on something beyond “war is bad.” Yes, war is bad. But we must make clear and rational arguments that expose the façade of U.S. foreign policy and its vapid talk of humanitarian intentions. We must make Americans face the fact that our country is the empire, and it operates with the same imperial arrogance and cruelty that has been the mark of all empires. And we must make them see that the empire protects only a small segment of elites, not the people.
My goal here tonight is simple: I am afraid, and I want you all to be afraid, too. The men in the White House and the Pentagon have unleashed the dogs of war, but I fear they have unleashed something far worse than any war we have ever seen.
I remember the beginning of the Gulf War. I remember the sadness and fear I felt when that war began. I remember how day by day, as the bodies piled up, I would die a little inside. It was a difficult time. In many ways, I have never recovered from that; it was a harsh coming of age for me.
But this feels different. This feels far worse. This doesn’t feel like a war. Let us name what has happened: Not just a war, but a new insanity has been unleashed upon the world. An unlimited war that our leaders counsel could go on indefinitely. A war against enemies in the “shadowy networks,” which means we will never know when the shadowy enemy is vanquished. This is quite possibly the policy-makers’ shot at the final, and permanent, militarization of U.S. society. Add to that the possibility of more terrorist attacks from the fringe of the Arab and Muslim population even more convinced of the depravity of Americans, and the possibility of entire countries destabilized. Are you scared? How can you not be?
This insanity was touched off by the fanaticism of men who believe they understand God’s will and have the right to kill to bring about that vision.
This insanity has now been furthered by the fanaticism of men who believe they have a right to run the planet by force to protect their privilege.
These men have drawn lines and told us we must choose sides.
I will choose sides, but not on their terms.
I will choose not just to speak for the peace that our leaders have rejected, but also to speak hard truths about the unjust world that our leaders seek to maintain.
Our president is right; there is no neutral ground.
So, let the men who talk with God and the men who play with power draw their lines. And let the rest of us step outside of the lines into a circle. Let us not only join hands in prayer but also lock arms at the barricades of dissent and civil disobedience. Let us build a movement that can steer a nation off the path of war and onto the path toward justice.
Let us take the president’s final words from Sunday and make them our own:
“We will not waver, we will not tire, we will not falter, and we will not fail” at the task of our lifetimes, the task of creating justice where there is so much oppression, the task of regaining sanity in a world gone mad.

How many lines further on contain "N2-C3"?

~~~
Calculated reactions and barriers (electronic energies, gas phase; relative to separate molecules; products apart, ions in contact; closed-shell steps only; machine-learned potential)

C[N:2](C)C.N#C/C=C\[SH:1]>>C[NH+:2](C)C.N#C/C=C\[S-:1]
broken S1-H3; formed H3-N2
ΔE = -11 ± 1 kcal/mol   barrier -4 ± 1 kcal/mol

---

C[N:4](C)[CH3:3].OC/C=C/[C:1]#[N:2]>>C[N:4](C)[C:1](/C=C/CO)=[N:2]\[CH3:3]
broken C3-N4; formed C1-N4, N2-C3
ΔE = -4 ± 1 kcal/mol   barrier 78 ± 1 kcal/mol

---

C[N:3](C)C.N#C/C=C\[N+:1](=O)[O-:2]>>C[N+:3](C)(C)[O-:2].N#C/C=C\[N:1]=O
broken N1-O2; formed O2-N3
ΔE = 33 ± 1 kcal/mol   barrier 53 ± 1 kcal/mol

---

CP(C)[CH3:3].N#CC/[CH:1]=[CH:2]/C#N>>CP(C)[CH2:3][CH:2](C#N)[CH2:1]CC#N
broken C3-H4; formed C1-H4, C2-C3
ΔE = -23 ± 1 kcal/mol   barrier 94 ± 1 kcal/mol

---

CP(C)[CH3:3].N#C/[CH:2]=[CH:1]\CO>>CP(C)[CH2:3][CH:1](CO)[CH2:2]C#N
broken C3-H4; formed C1-C3, C2-H4
ΔE = -24 ± 1 kcal/mol   barrier 78 ± 1 kcal/mol

CP(C)[CH3:3].OC/[CH:1]=C\C#[N:2]>>CP(C)[CH2:3][CH:1](C=C=[NH:2])CO
broken C3-H4; formed C1-C3, N2-H4
ΔE = 3 ± 1 kcal/mol   barrier 83 ± 1 kcal/mol

---

CP(C)[CH3:3].CS(/C=[CH:1]/C#N)=[O:2]>>CP(C)[CH2:3][CH:1](C#N)[CH-][S+](C)[OH:2]
broken C3-H4; formed C1-C3, O2-H4
ΔE = 4 ± 1 kcal/mol   barrier 65 ± 1 kcal/mol

CP(C)[CH3:3].CS(=O)/[CH:1]=C/C#[N:2]>>CP(C)[CH2:3][CH:1](C=C=[NH:2])S(C)=O
broken C3-H4; formed C1-C3, N2-H4
ΔE = 0 ± 1 kcal/mol   barrier 79 ± 2 kcal/mol
~~~

1